Teacher shows images of Michelangelo's David to her pupils: she is fired on the spot

by Mark Bennett

April 13, 2023

Teacher shows images of Michelangelo's David to her pupils: she is fired on the spot

The education of children is a fundamental function of a civilized society: children are the future and it is vital that they receive a proper education. It is therefore very important that children learn the importance of sound values from an early age. That said, there is a lot to learn, so children start going to school from an early age. Trying to provide a rich and comprehensive educational program is a complex undertaking: the subjects to be taught are varied and can be nuanced.

The subject of this story knows all about this complexity and found themselves at the center of an international media storm. Here is her story:

via Mirror

Hope Carrasquilla/Twitter

Hope Carrasquilla/Twitter

Hope Carrasquilla is a teacher at the Classical School in Tallahassee, Florida. Or rather, she was. The woman, who was also the principal of the school, was summarily fired after being accused of having shown obscene materials to her very young pupils.

Hope had given a lesson on the Renaissance and had shown her pupils images of the famous sculpture of David by Michelangelo. Some parents, however, were shocked by this: "One mother thought the David was vulgar because the statue appears 'naked'; another parent said that their daughter felt very uncomfortable during the lesson. I don't understand how art like this can be seen as obscene. At school we also study The Creation of Adam, but if you 'dressed him up' you'd be falsifying history," Hope said.

But Hope did concede that she was partly to blame for the uproar.

Wallpaperflare - Not the actual photo

Next comes a data listing. The article continues afterwards.
+++
Calculated reactions (electronic energies, gas phase; products apart; machine-learned potential)

C=C1[C@H](C)C[C@@:1]1([NH2:2])[C:3]#[N:4] → C=C1C(C)C[C:1]1=[NH:2].[C-:3]#[NH+:4] (fragmentation): broken C1–C3, N2–H5; formed N4–H5; barrier 219 ± 3 kJ/mol, ΔE = 152 ± 3 kJ/mol

C[C@H]1C[C@:3](N)(C#[N:4])[C:2]1=[CH2:1] → CC(C[C:3](N)=C=[NH:4])[C:2]#[CH:1] (rearrangement): broken C1–H5, C2–C3; formed N4–H5; barrier 297 ± 3 kJ/mol, ΔE = 155 ± 3 kJ/mol

C=C1[C@@H](C)[CH2:1][C@@:2]1(C#N)[NH2:3] → C=C1C(C)[CH:1]=[C:2]1C#N.[NH3:3] (loss of ammonia): broken C1–H4, C2–N3; formed N3–H4; barrier 300 ± 3 kJ/mol, ΔE = 67 ± 3 kJ/mol

---

ClC1[N:3]([CH2:2]C=[CH2:1])[NH:4]1 → C([CH3:1])=[CH2:2].ClC1[N:3]=[N:4]1 (loss of propene): broken C2–N3, N4–H5; formed C1–H5; barrier 177 ± 2 kJ/mol, ΔE = 51 ± 2 kJ/mol

C=CC[N:1]1[NH:2][CH:3]1[Cl:4] → C=CC/[N:1]=[CH:3]/[NH:2][Cl:4] (rearrangement): broken N1–N2, C3–Cl4; formed N2–Cl4; barrier 203 ± 9 kJ/mol, ΔE = -45 ± 2 kJ/mol

C=C[CH2:1][N:2]1C(Cl)[NH:3]1 → C=C/[CH:1]=[N:2]/C(Cl)[NH2:3] (rearrangement): broken C1–H4, N2–N3; formed N3–H4; barrier 229 ± 9 kJ/mol, ΔE = -171 ± 2 kJ/mol

C=C[CH2:1][N:2]1C(Cl)[NH:3]1 → C=C/[CH:1]=[N:2]\C(Cl)[NH2:3] (rearrangement): broken C1–H4, N2–N3; formed N3–H4; barrier 233 ± 9 kJ/mol, ΔE = -160 ± 2 kJ/mol

C=CCN1[NH:1][CH:2]1[Cl:3] → C=CCN1[N:1]=[CH:2]1.[ClH:3] (loss of hydrogen chloride): broken N1–H4, C2–Cl3; formed Cl3–H4; barrier 239 ± 2 kJ/mol, ΔE = 127 ± 2 kJ/mol

Cl[CH:4]1N[N:3]1[CH2:2]C=[CH2:1] → C([CH3:1])=[CH2:2].Cl[C:4]1=[N:3]N1 (loss of propene): broken C2–N3, C4–H5; formed C1–H5; barrier 259 ± 2 kJ/mol, ΔE = 130 ± 2 kJ/mol
+++

Wallpaperflare - Not the actual photo

At the school, there is a strict rule: the parents of pupils must be informed 72 hours ahead about upcoming lessons that deal with "sensitive or disturbing" topics. "Usually, the relevant teacher has the duty of sending out warning/advisory letters to the parents. Last year, letters were sent and there were no issues. For example, we notify parents when we are about to deal with topics such as 'the life cycle of animals ' and 'human reproduction', but this time, something went amiss. An advisory letter had been compiled and sent to the secretariat, but unfortunately, it got lost and, as a result, the parents were not notified about what topics the Renaissance art program covered," Hope said.

The news of Hope's firing quickly went viral globally, leaving many people stunned and dismayed - in particular both the director of the Galleria dell'Accademia in Florence (Italy) and the mayor of Florence, Dario Nardella. The latter praised and supported Hope and invited all concerned parties to come to Florence to view the sculpture of David in situ in order to confirm "the purity" of masterpiece. "Art is civilization and whoever teaches it deserves respect," Mr Nardella posted to social media platforms.

This is a truly bizarre story that surely makes one wonder in which direction the world is heading, don't you think?
